Oct 4, 2022 3:00 AM

Cloud computing is reinventing cars and trucks

What follows is numbers from a calculation that someone left in the article.
=====
Lowest calculated barriers found (gas phase, no zero-point energy; reactants and products apart; closed-shell steps only; ±0.6 kcal/mol)

{"reactant": "C=C1[C@H](CC)C[C@]1(C)F", "reactions_kcal_mol": [{"product": "C=C1CC(CC)C1=C.F", "barrier": 61.2, "reaction_energy": 17.1, "type": "loss of hydrogen fluoride"}, {"product": "C=C(C)F.C=C=CCC", "barrier": 68.8, "reaction_energy": 33.4, "type": "retro-[2+2] cycloaddition"}, {"product": "C[C@]1(F)C[C@H]2CCC[C@@H]21", "barrier": 109.5, "reaction_energy": 3.4}]}
{"reactant": "C1CNSSC1.C=C1C(C)P1C", "reactions_kcal_mol": [{"product": "C[C@H]1P(C)[C@]1(C)N1CCCSS1", "barrier": 50.1, "reaction_energy": -27.9, "type": "addition"}]}


Easiest reactions found, calculated (gas phase, no zero-point energy; products apart; closed-shell steps only)

Reactions of CC(S)O[N+](=O)[O-]
  CC=S.O=[N+]([O-])O   barrier 1.40 ± 0.02 eV   ΔE 0.70 ± 0.02 eV
  CC=O.O=NOS   barrier 1.84 ± 0.09 eV   ΔE 0.07 ± 0.02 eV  (loss of acetaldehyde)
  CC(=O)S.O=NO   barrier 1.86 ± 0.02 eV   ΔE -1.24 ± 0.02 eV
  CC=O.O=[N+]([O-])S   barrier 1.87 ± 0.02 eV   ΔE -0.07 ± 0.02 eV  (loss of acetaldehyde)
  C=CS.O=[N+]([O-])O   barrier 1.87 ± 0.02 eV   ΔE 0.82 ± 0.02 eV

Reactions of CC(O[N+](=O)[O-])c1ccc(N)cc1
  C/C=C1/C=CC(N)=CC1O[N+](=O)[O-]   barrier 1.73 ± 0.04 eV   ΔE 1.26 ± 0.04 eV  ([3,3] sigmatropic shift)
  CC(=O)c1ccc(N)cc1.O=NO   barrier 1.91 ± 0.04 eV   ΔE -1.09 ± 0.04 eV
  C[C@H]1ON2O[C@@H]3C=C(N)C=C[C@@]13O2   barrier 2.36 ± 0.04 eV   ΔE 1.37 ± 0.04 eV

Reactions of O=[N+]([O-])OCCc1ccco1
  O=CCc1ccco1.O=NO   barrier 2.04 ± 0.04 eV   ΔE -0.76 ± 0.03 eV
  C=Cc1ccco1.O=[N+]([O-])O   barrier 2.13 ± 0.03 eV   ΔE 0.60 ± 0.03 eV
  O=C/C=C\C(=O)CCON=O   barrier 4.05 ± 0.03 eV   ΔE -0.67 ± 0.03 eV

Reactions of O=[N+]([O-])OCCB(O)O
  C=C.O=[N+]([O-])OB(O)O   barrier 1.42 ± 0.03 eV   ΔE -0.17 ± 0.03 eV  (loss of ethylene)
  O=CCB(O)O.O=NO   barrier 1.91 ± 0.03 eV   ΔE -1.08 ± 0.03 eV
  C=CB(O)O.O=[N+]([O-])O   barrier 1.92 ± 0.03 eV   ΔE 0.66 ± 0.03 eV
  O=NOOCCB(O)O   barrier 2.51 ± 0.09 eV   ΔE 1.32 ± 0.03 eV  ([1,2] shift of a group)


Easiest reactions found, calculated (gas phase, electronic energies; products apart, ions in contact; closed-shell steps only; machine-learned potential, ±0.8 kcal/mol)

# CCC(=S)CC(C)(C)NCBr
- C=[NH+]C(C)(C)CC(=S)CC.[Br-]: Ea = 21.7 kcal/mol   reaction energy 7.9 kcal/mol
- C=C(S)CC.CC(C)=NCBr: Ea = 36.7 kcal/mol   reaction energy 23.9 kcal/mol
- C=C(C)NCBr.C=C(S)CC: Ea = 47.9 kcal/mol   reaction energy 23.5 kcal/mol
- C/C=C(\S)CC(C)(C)NCBr: Ea = 69.5 kcal/mol   reaction energy 3.2 kcal/mol
- CCC(=S)CC(C)(C)[NH2+][CH-]Br: Ea = 84.3 kcal/mol   reaction energy 55.4 kcal/mol

# C=C1CNC(=C)S1
- C=C1CN=C(C)S1: Ea = 59.3 kcal/mol   reaction energy -13.3 kcal/mol
- C=C=NCC(=C)S: Ea = 64.0 kcal/mol   reaction energy 23.0 kcal/mol
- C=C1CC(=S)CN1: Ea = 71.3 kcal/mol   reaction energy -1.7 kcal/mol
- C=C=NCC(C)=S: Ea = 73.1 kcal/mol   reaction energy 19.9 kcal/mol
=====

Cloud-defined, cloud-operated cars are the future of the auto industry. Innovating to make cars better, safer, and more efficient will be the next cloud battleground.

Chesky W. / Getty Images

As this article from The Wall Street Journal points out (behind a paywall), automobiles are becoming the focus of technology providers, including cloud providers. If you’ve been paying attention, you’ve realized that cars are becoming software-defined. Any Tesla owner can tell you about some new capability or feature that was part of a software update.

Unrelated to the text above, numbers from a calculation:
____________
Loss of isocyanic acid, calculated (gas phase, no zero-point energy; closed-shell steps only)

(barrier; eV)
C=NC(N)SC(=N)O | C=NC(N)S.N=C=O | 2.04 ± 0.02
N[C@@H](F)[C@H]1NO1 | N=C=O.NCF | 1.82 ± 0.09
C[C@@H]1C[C@@H](C)[C@H](N=C=O)C1 | C[C@H]1C=C[C@H](C)C1.N=C=O | 2.84 ± 0.03
N#COC(=O)CS | N=C=O.O=C=CS | 1.53 ± 0.02
____________

Most auto manufacturers are moving in the same direction, providing a completely connected, software-defined product, albeit some more slowly than others. The core component is a cloud-delivered, back-end infrastructure that can support hundreds of thousands of cars with safety, entertainment, and performance services that set that car apart from the others. This is where the battles are going to be fought, with automobiles morphing into extensions of cloud services with each model-year release.

This is an old game. I worked on prototypes of automated and connected cars in the ’90s as a young software engineer. Slowly but surely, cars have become defined more by computer automation and less by horsepower or wheelbase. Most performance enhancements are made at the software level these days; major modifications that require mechanical changes are mostly a thing of the past.

How will this play out? How will enterprises benefit from these innovations?

First of all, cars will begin to be distinguished largely by the cloud computing services that support them. For example, Apple Car Play was a handy service providing you another way to use your iPhone to play podcasts or use voice response for text messages. These systems now monitor driving systems, improve performance, and deal with safety issues. 

What has changed? The core system that defines your car will be much like the operating system that defines your cell phone. Instead of decoupled systems interacting to produce a driving experience, unified systems will operate within a common operating environment.

The back end of the common system will link to cloud providers to do the more advanced “off-car processing,” such as examining data from car sensors to determine if a maintenance event is likely to occur soon, using AI and petabytes of learning data to make that call. It could even notice that your driving behaviors have changed, which could indicate some sort of health issue may need attention.

The key is that the car will really become an edge computer, with lighter-weight processing occurring on board as related to the safe operation of the vehicle. The more impressive stuff will occur on the back-end cloud providers that house massive amounts of data and process-intensive AI and analytics systems.

The benefit for enterprises will be self-driving trucks that can carry loads over long distances and become part of a more predictable and reliable supply chain. Moreover, maintenance and fuel costs should drop, and even the trucks driven by humans should provide superior safety, efficiency, and comfort.

Employees should show up to work, if they still do, in better moods. Accidents and driving injuries and deaths will be few and far between. Perhaps this is wishful thinking, but it’s not that much of a stretch.

What you need to understand is that things will continue to evolve. You’ll wake up one morning and notice that your car has risen to another level of technological efficiency. Your business will benefit from this as well. You can thank a public cloud provider.